We all have indulged in some 2:00am guilty pleasure social media snooping. Usually, it’s usually a former friend, distant family, ex-girlfriend/boyfriend, or even a complete stranger. Some people actually create fake social media accounts just for the purpose of stalking. Just in case you accidentally like a post or picture from three years ago.
Most stalking accounts are ‘ghost followers’. ‘Ghosts’ are social media users who follow active members. However, they are not active and do not engage in liking or commenting. The sole purpose of ghost followers is to lurk and watch others. One could argue that this is the whole purpose of social media, to give everyone the ability to feel somewhat like a celebrity – strangers knowing everything about you.
A common yet baffling situation is seeing someone that looks familiar and questioning whether you have actually met them before, or did you just heavily stalk them?
Harrier Alkassimy, a 20 year-old student at the University of Reading says: “Once I stalked a guy on Twitter and then I saw him at a conference and had actually thought I knew him.” When it’s the first time you physically meet someone, do you introduce yourself as a stranger? Or do you reveal you’ve stalked them and say something like “how was your Kenya trip in 2010?”
At some point, everyone has been scared by someone who is walking behind them and thought they are being followed. Even if that person was tailing you, you could easily contact the police or a friend, and that stranger will just go away. Bear in mind, that person was only following you for a few minutes. However, many people are tracking your cyber activities for much longer.
Social media allows one to display one’s day-to-day life with the use of ‘stories’. Firstly produced by Snapchat and is initially what created the app and gave it the fame. Of course, thanks to Snapchat’s huge, speedy success, other platforms such as Instagram and Facebook followed the trend. The stories are only displayed for 24 hours, which displays an instant situation in one’s life, making it seem like a reality show.
Instagram makes stalking easier by allowing one to see what pictures their followers are liking and commenting on, but also what comments others have liked.
There are two types of online stalkers. First is the stalker that has no motive of communicating with you nor having a legitimate relationship with you, but is merely interested in your lifestyle. It is quite scary knowing that a stranger knows what you had for dinner last week.
They probably even goes to the same cafes you go to, just because you posted a picture of a cake and inserted the location. They are harmless, and they do not have the intention of seeking a friendship with you, but they just stalk you. Alkassimy says: “You feel like a celebrity when people stalk you.”
Pasted in at this point: numbers from a calculation
<<<
[1,4] shift of a group, calculated barrier and reaction energy (gas phase, electronic energies; closed-shell steps only; from a machine-learned potential)

barrier, reaction energy in kcal/mol
CCC#CSOBr → CCC(Br)=C=S=O: 7.0 ± 2.2, -33.3 ± 0.5
CC(F)C(=S)OOF → CC(F)/C(O[O-])=[S+]/F: 25.9 ± 2.1, -22.2 ± 0.6
[N-]=[N+]=CC1CO1 → C1=CN=NOC1: 32.7 ± 0.5, +1.0 ± 0.4
CC(=O)CC=[N+]=[N-] → C=C/N=N\C(C)=O: 51.8 ± 2.1, +9.7 ± 0.5
CS(=O)C=[N+]=[N-] → C/N=N\C=S=O: 53.8 ± 0.5, +0.7 ± 0.4
[N-]=[N+]=CCN → C=C/N=N\N: 53.8 ± 0.3, +13.7 ± 0.4
COCC=[N+]=[N-] → C=C/N=N\OC: 55.5 ± 0.4, +18.1 ± 0.4
[N-]=[N+]=COc1ccccc1 → O=C/N=N\c1ccccc1: 56.0 ± 2.1, -12.1 ± 0.7
[N-]=[N+]=CCO → C=C/N=N\O: 58.4 ± 0.4, +18.1 ± 0.4
C=C/C(SC)=C(/N)O → CC/C=C(\[S-])C(=[NH2+])O: 62.4 ± 2.1, +5.7 ± 0.6
[N-]=[N+]=CC(F)(F)F → F/N=N\C=C(F)F: 68.2 ± 0.5, +43.5 ± 0.5
CS(=O)(=O)C=[N+]=[N-] → CN=[N+]=CS(=O)[O-]: 72.5 ± 0.6, +36.7 ± 0.5
>>>
(end of the data)
The second stalker is one who is interested in getting acquainted with you and wants to get to know you. Many relationships/friendships have been formed this way, and the student says: “Usually I either stalk because of their lifestyle or because I want to bond with them.”
The UK government offers a National Stalking Helpline it says: “Contact the police if you’re being stalked – you have a right to feel safe in your home and workplace. Stalking is illegal and can include being followed or constantly harassed by another person – e.g. being sent unwanted emails.” However, how about unwanted direct messages, known as DMs on social media – many of us received them and sent them.
A form of online stalking, legally known as cyberstalking, is considered a crime. Cyberstalking is when one causes a threat, or/and anxiety to a person they are stalking. Psychologist Dr Emma Short from the National Centre for Cyber Stalking Research told BBC Newsbeat: “Once you are causing fear and distress through your communication and you know the communication is unwanted then you are engaged in harassment which is against the law.”

Instagram poll
I conducted a survey through Instagram to find out if social media stalking is common in the millennial generation. The survey was taken by 55 people, between the age of 15 and 35.
The results show that 39 people said Yes and 16 said No. 90 per cent of the people who have selected yes are between the age of 20 and 25 and an equal mix of both genders. On the other hand, people who have replied No are between the age of 18 and 22.
One could argue that social media/online stalking has become a new ordinary habit for the millennial generation. If actual physical stalking is somewhat a threat, considered dangerous and illegal. Why are people fine with online stalking?
By having a public social media profile, prople are aware that they are being stalked. The main issue with online stalking is that its addictive and we all take part in it, in some way or other even without realising, so even if officials take into consideration turning online/social media stalking into a felony, it is almost hopeless. Due to the fact that the public is too invested, as it is almost a form of entertainment.
Therefore, as long as we are not cyberstalking nor causing any threats, we can continue enjoying our midnight research.
Featured image by Amanda Oleander via Instagram.